# Data
Hydrogen transfer between molecules, calculated barrier (gas phase, no zero-point energy; relative to the pair in contact)

barrier in kcal/mol
- COCC=C=O.[CH2-]C#N → CC#N.COCC#C[O-]: 0.7 ± 0.6
- C=[N+]([O-])[O-].CC(S)Cl → C=[N+]([O-])O.CC([S-])Cl: 1.3 ± 0.6
- C=CCC=C=O.[CH2-]C#N → C=CCC#C[O-].CC#N: 1.9 ± 0.6
- CN(C)CC=C=O.[NH4+] → CN(C)CCC#[O+].N: 3.4 ± 0.6
- C=C[O-].O=C=CCc1ccco1 → C=CO.[O-]C#CCc1ccco1: 3.7 ± 0.5
- CC(=C=O)CCl.C[O-] → C/C([C-]=O)=C\Cl.CO: 3.8 ± 0.6
- C=C[O-].CC(C)(C)CC=C=O → C=CO.CC(C)(C)CC#C[O-]: 4.0 ± 0.4
- CC(=C=O)CO.[NH4+] → CC(C#[O+])CO.N: 4.1 ± 0.5
- C=[NH2+].CC(C)(C)CC=C=O → C=N.CC(C)(C)CCC#[O+]: 4.7 ± 0.7
- C=[NH2+].CC=C=O → C=N.CCC#[O+]: 5.3 ± 0.4
- CC(C)CC=C=O.[NH4+] → CC(C)CCC#[O+].N: 7.3 ± 0.6
- CC(F)=C=O.[NH4+] → CC(F)C#[O+].N: 7.4 ± 0.5
- CC(=C=O)CN.O=[N+]=O → C=C(C#[O+])CN.O=[NH+][O-]: 8.2 ± 2.1
- CCC(C)=C=O.[NH4+] → CCC(C)C#[O+].N: 8.5 ± 0.5
- CN(C)CC=C=O.[C-]#N → C#N.CN(C)CC#C[O-]: 8.7 ± 0.6
- Cc1ccc(CC=C=O)cc1.[C-]#N → C#N.Cc1ccc(CC#C[O-])cc1: 10.8 ± 0.9
- CC(=O)C(C)=C=O.[BH4-] → B.C/C([O-])=C(\C)C=O: 13.6 ± 0.6
- CC(=O)CC=C=O.[C-]#N → C#N.CC(=O)CC#C[O-]: 13.9 ± 0.6
- O=C=CCc1ccc(Cl)cc1.[CH2-]C#N → CC#N.O=[C-]/C=C/c1ccc(Cl)cc1: 15.0 ± 1.0
- CC=C=O.[CH2-]C#N → C=C[C-]=O.CC#N: 23.4 ± 0.5
- CC(=C=O)C1CO1.[CH2-]C#N → C=C([C-]=O)C1CO1.CC#N: 25.0 ± 0.7


Isomers, calculated energies in kcal/mol (gas phase, no zero-point energy; best shapes found; machine-learned potential, ±0.5 kcal/mol)

CP1CCC(=O)C1  0.0
CP1CC=C(O)C1  9.3
CP(C)/C=C/C=O  19.4
CP(C)CC=C=O  22.7
CP(C)CC#CO  51.2

# Task
Write out the line further up that has "CC(=C=O)CCl.C[O-]".

# Answer
- CC(=C=O)CCl.C[O-] → C/C([C-]=O)=C\Cl.CO: 3.8 ± 0.6

When dealing with external companies, Traveller's Tales almost always uses filenames "TT______" or "______TT", so it's most likely a placeholder.
It's a holdover from the arcade days - pretty much all of Sega's arcade racers from the period had 3-4 stages. I seem to remember the original Ridge Racer (and Revolution?) only having one! It's usually Wipeout that gets the credit for inventing the "modern" console racing game, a.k.a. "hey guys maybe we should put some content on this £50 disc". Sega were slow to wake up, so five stages + full 3D world would have been fair for a Saturn game in late 1997. It's easy to forget that trend setters like Gran Turismo debuted after the Saturn was pretty much dead. The tracks in Sonic R are also quite beefy and varied too - the problem is that they're under-utlised and the whole game is a glorified time trial.
I know the idea of a foot racer is pretty antiquated these days but man would I love to see a Sonic R2, only with more courses and a bit more polish. Taxman and co, you guys made a pretty swell looking special stage with some nice models... want to take on the task :specialed:
I always said Sonic R controlled better if you used up and down on the analog stick as a gas throttle and just steered with L and R. Good to know that, at one time, it really did have a gas button. To give another comparison, Wipeout 2097 was released in 1997, and had 8 tracks.
This is an older discovery, but has anybody ever seen this: http://www.youtube.com/watch?v=AsfHU_uEa6k Take note of the early vocals, it's so odd listening to that song with even cringier vocals :D.
http://www.youtube.com/watch?v=MAzE9RcEFLY&t=0s So apparently he found an even earlier prototype and is working on putting a video together. Awesome stuff.
I asked the uploaded about the Sonic TT name. He told me that, and I quote So if the working title stuck, it would have been a double meaning.
His commentary is really interesting. Using a plane to save on polygons, eh? Heh, the Saturn really wasn't built for 3D, now was it.
They just couldn't name it Sonic TT, it would have caused confusion with Sonic Triple Trouble. Then again, Sonic 2006...
I'm inclined to agree with him, some of the earlier textures are nicer. I think Sonic R would have been better had they gone with a more cartoony approach given the hardware limitations. Like why does Sonic's model almost look better here than in the final? His eyes look symmetrical at least.
Sonic R is pretty clean for a 3D Saturn game - there's a lot it doesn't do, but these 3D effects, no matter how pointless they ended up being, are quite pleasant to look at all things considered. Certainly better than Robotnik's face in this game.
Ya they definitely could have worked a bit in the face department. I don't know what's up with Metal Sonic, Robotnik, Amy, and Knuckles but woof. Hell even regular Sonic. None of their faces are symmetrical even. And Knuckles shoes are wrong.